
来源:百度文库 编辑:高校问答 时间:2024/10/02 16:01:43
(simulation data from elsewhere)
~~~
Loss of methanol, calculated (gas phase, no zero-point energy; products apart; closed-shell steps only; ±0.6 kcal/mol)

barrier, reaction energy in kcal/mol
COC1=CP[C@@](C)(Cl)[C@H]1OC | CO.COC1=CC(C)(Cl)P=C1 | 53.3 | 7.7
COC(CN)NC(=O)O | CO.NC/C=N\C(=O)O | 56.0 | 28.9
COC(N)OC(=O)OCO | CO.N=COC(=O)OCO | 62.2 | 20.5
CNC([SiH3])COC | C=C([SiH3])NC.CO | 66.5 | 8.4
CO[C@@H](C)[C@@H](C)NO | C=CC(C)NO.CO | 71.9 | 19.0
CNC([SiH3])COC | C/N=C/C[SiH3].CO | 75.5 | 3.9

-----

Loss of methanethiol, calculated (gas phase, electronic energies; products apart, ions in contact; closed-shell steps only)

(reaction energy, barrier; kJ/mol)
CS[C@@H](CO)[C@H](C)CS | CC(/C=C/O)CS.CS | 83 ± 3 | 313 ± 9
C[C@@H](O)[C@@H](O)CS | CC(O)C=O.CS | 67 ± 2 | 384 ± 2
CSCC=[NH2+] | C1=[NH+]C1.CS | 244 ± 2 | 366 ± 2
CCP(CCC#N)SC | C/C=P\CCC#N.CS | 166 ± 3 | 304 ± 3
C=C(CC)/N=C(\O)SC | C=C(CC)N=C=O.CS | 22 ± 3 | 203 ± 3
CSC(C)(C)C(O)S | C=C(C)C(O)S.CS | 101 ± 2 | 308 ± 3

-----

Isomers, calculated energies in kcal/mol (gas phase, no zero-point energy; best shapes found; ±0.4 kcal/mol)

CC(=[NH2+])C1CC1 < C=C/C=C(/C)[NH3+] < C=C([NH3+])C1CC1 < C[C@]1([NH3+])[C@H]2C[C@H]21
0.0, 10.7, 20.8, 30.9
~~~
伦敦是英国首都,也是国际大都会。伦敦是英国政治、经济、交通中心和最大港口;功能齐全的综合性城市;文化艺术名城。人口690.5万。大伦敦大体呈四个圈层的同心圆式,包括伦敦城、内伦敦(伦敦城外的12个市区)、外伦敦(内伦敦以外的20个市区)。总面积1580平方千米。依据城市特点,大伦敦又可分为伦敦城、西伦敦、东伦敦、南区、港口区和郊区等几部分。伦敦城面积仅为1.6平方千米,是英国历史中心和古王宫所在地,现为金融资本和贸易中心。西伦敦为全市最繁华的商业、文化区、王宫白金汉宫、首相宫邸唐宁街10号、会议大厦、政府机关白厅所在地,东伦敦和南区为工商业区和住宅区。郊区多公寓和别墅,是英国航空工业和汽车制造中心。 伦敦是有2000年悠久历史的世界著名城市。其名胜古迹和现代化建筑多姿多彩,美不胜收。白金汉宫始建于16世纪,收藏大量珍贵家具、绘画和工艺品。威斯敏斯特宫庄严典雅,为伦敦最壮丽的哥特式建筑。圣保罗大教堂高110多米,以悠久的历史和壮观的圆形屋顶著名。此外,伦敦塔、伦敦塔桥、大英博物馆、图索德夫人馆、皇家植物园等亦为著名游览地。

London is a British capital city, is also nations mostly meeting.London is the British politics, economy, the transportation center and biggest ports;Comprehensive sex city of well-found function;A city of the cultural art.Population 6,905,000.Big body in big London presents a type of four layers, including the city of London, inside London(12 downtowns of the city of London outside), outside London.( inside London outside of 20 downtown)1580 thousand meters of squares of total area.According to the city characteristics, big London can is divided into several parts, such as city of London, west London, east London, south area, the port area and suburban area...etc. again.The city area of London is 1.6 thousand meters of squares only, is British history center and ancient WANG2 GONG's locateds, now for financial capital and trade center.The west London is the most prosperous business of whole city, cultural area, WANG2 GONG's platinum 汉 temple, prime minister the temple 邸 Tang rather white hall located of street No.10, meeting mansion, government agency, the east London and south area are the work business districts and living quarters.The suburban area has another the apartment and villas, is British aviation industry and automobiles to make the center. London is a city of world that has the history of long 2000.Its famous spot historic monument and modernization the building is versatile, rich in beauty.The platinum 汉 temple starts to set up in 16 centuries, collect a great deal of precious furniture, painting and handicraft products.The 威斯 敏斯 especially the temple is solemn cultured, for the most magnificent elder brother in London especially the type construct.The saint protects high more than 110 rices in big church of Luos, with long history and the circular roof 著 of the grand views.In addition, tower of London, tower bridge of London, big English museum, virtuous madam's building, the Royal botanical garden...etc. of the diagram 索 also sight-see the ground for the of 著 .
